[Material]
____________
Calculated barriers for different R in [R]C1=CC1 with methaniminium (addition) (electronic energies, gas phase; relative to the pair in contact; lowest routes found; ±0.6 kcal/mol)

R = trifluoromethyl: C=[NH2+].FC(F)(F)C1=CC1 → C[NH2+]C1(C(F)(F)F)C=C1

barrier, kcal/mol
C1=CC1.C=[NH2+] → C[NH2+]C1C=C1: 8
C=[NH2+].[SiH3]C1=CC1 → C[NH2+]C1([SiH3])C=C1: 9
C=[NH2+].FC(F)C1=CC1 → C[NH2+]C1(C(F)F)C=C1: 20
C=[NH2+].FC(F)(F)C1=CC1 → C[NH2+]C1(C(F)(F)F)C=C1: 20
C=[NH2+].O=C(O)C1=CC1 → C[NH2+]C1(C(=O)O)C=C1: 26


BrC1=CC1 with 6 partners: lowest calculated barriers found (electronic energies, gas phase; relative to separate molecules; machine-learned potential)

hydrazine: N[NH2+]C1(Br)[CH-]C1, barrier 14.9 ± 0.4 kcal/mol, ΔE +12.4 ± 0.4 kcal/mol
imidazole: Br[C@]12C[C@H]1[C@H]1N=C[C@@H]2N1, barrier 16.7 ± 0.6 kcal/mol, ΔE -24.0 ± 0.6 kcal/mol
pyridine: Br[C@]12C[C@H]1[C@@H]1C=C[C@H]2N=C1, barrier 19.4 ± 0.7 kcal/mol, ΔE -29.3 ± 0.7 kcal/mol
ammonia: [NH3+]C1C[C-]1Br, barrier 29.2 ± 0.3 kcal/mol, ΔE +22.5 ± 0.4 kcal/mol
methanethiol: CSC1(Br)CC1, barrier 35.2 ± 2.0 kcal/mol, ΔE -51.5 ± 0.4 kcal/mol
hydrogen fluoride: FC1(Br)CC1, barrier 44.0 ± 0.3 kcal/mol, ΔE -36.5 ± 0.3 kcal/mol
____________

[Request]
Which lines above have "BrC1" in them? List them unchanged.

[Reply]
BrC1=CC1 with 6 partners: lowest calculated barriers found (electronic energies, gas phase; relative to separate molecules; machine-learned potential)

My Only Question Is.........

Would someone please tell me the name of the preamplifier(s) on this planet that when inserted into the signal path between any recent Wadia cd player and any amplifier, IMPROVES upon the sound of the forementioned Wadia when compared to running it direct using its digital volume control near its peak. Remeber contestants that the better the preamp the less it imparts to the signal. Keep in mind also that answering this question intelligently would require that you have actually tried this.
As you can see from the responses- there are no simple answers to your question. I fight with passive/active myself. The bottom line is it depends on the rest of your system- and one little thing like a power cord/interconnect (Tek Line Concorde Super Sonic) , or better PLC (PS Audio/Equi=Tech/Quantum), or proper isolation products (Symposium) or room treatments (Argent RoomLenses) by themselves can take your system over the top. If you are unfamiliar with these products you can read reviews at
The purpose of a preamp is not to "improve" the sound of the source component. The best a preamp can do is not to degrade the music signal passing through it. Anyway that's how it works with an analog preamp. A fully digital preamp is a whole other story. A digital preamp can definitely be used to "improve" the source's sound. EQ, expansion, time/phase alignment, etc. can all be used to make what goes out sound better than what came in. Assuming well designed software and sufficient DSP power (32 bit or greater), than there is the possibility of no sonic degradation from the insertion of an extra device into the music chain.
I'm in the same boat you are. There are 2 active preamps that I will be auditioning that will, as I have been told, be much better than my Wadia 860 direct into an FPB600c. The 2 preamps are absolute hot rods from very small companies. Solid state: 1) Battery powered and best with either cd or phono playback. Tubed 2) The presence ultimate can even be made switchless and with dual mono powersupplies and main chasis. I will be auditioning both of them shortly, just after I get my 860 upgraded to an 861 status. Check them out. For a preamp it seems as though they are designed very near the limits...
Theoretically a good preamp can improve the sound over your straight wire scenario in only one situation I can think of. If the Wadia's output impedence is much higher then the input impedence of the amp you might suck the current out of the Wadia's output stages. A low impedence output preamp would then act as a high current buffer for your Wadia thus improving the sound. Probably not likely with most top quality amps these days.
I don't see how the Wadia's output impedance would be higher than the input impedance of ANY power amp. The output impedance of my CD player is 50 ohms RCA, and 100 ohms XLR. What amplifier has an input impedance less than 50 ohms?